[Material]
Reactions found by calculation (gas phase, no zero-point energy; products apart; ±0.7 kcal/mol)

reactant: C[S:2](=O)([C@@H](O)[C@H](CF)[OH:1])=[O:3]
product: C[S:2]1(=O)([OH:3])C(O)C(CF)[O:1]1
bonds: broken O1–H4; formed O1–S2, O3–H4
barrier: 48 kcal/mol
reaction energy: 46 kcal/mol

reactant: O=S([C@@H](O)[C@@H](O)CF)([CH3:1])=[O:2]
product: O=S(C(O)C(O)CF)(=[CH2:1])[OH:2]
bonds: broken C1–H3; formed O2–H3
barrier: 66 kcal/mol
reaction energy: 44 kcal/mol

reactant: CS(=O)([C@@H:1](O)[C@@H](O)CF)=[O:2]
product: CS(=O)(=[C:1](O)C(O)CF)[OH:2]
bonds: broken C1–H3; formed O2–H3
barrier: 73 kcal/mol
reaction energy: 51 kcal/mol

reactant: CS(=O)(=O)[C@@H:1]([OH:2])[C@@H:3](O)CF
product: CS(=O)(=O)/[CH:1]=[C:3](\O)CF.[OH2:2]
bonds: broken C1–O2, C3–H4; formed O2–H4
barrier: 82 kcal/mol
reaction energy: 4 kcal/mol

[Request]
One line before this contains ":3](\O)CF.[OH2:2]". Quote it in full.

[Reply]
product: CS(=O)(=O)/[CH:1]=[C:3](\O)CF.[OH2:2]

栏目广告位一 |
ABC新闻:澳大利亚GDP创大萧条以来最大降幅 正式进入经济衰退
Australia is today expected to record the biggest drop in GDP since the Great Depression as the economic cost of the coronavirus pandemic becomes clearer. Economists expect the Jun
ABC News2020-09-03ABC新闻:澳男子因违反防疫规定戴电子脚环 特朗普支持者与示威者爆发冲突
Federal treasury has predict that from December more than half of Jobkeeper recipients will live in Victoria. The restrictions imposed in Victoria have had a devastating impact on
ABC News2020-09-01ABC新闻:澳维多利亚州医院爆发聚集性疫情 美国骚乱致两名抗议者遭枪杀
The Morrison government is moving to introduce sweeping new laws, which would give it the power to block deals involving foreign nations, in a major flexing of its constitutional p
ABC News2020-08-31ABC新闻:警察枪击黑人引发骚乱 美国威斯康星州进入紧急状态
More than 360 returned travellers have been moved out of a Sydney hotel overnight, after it was deemed unfit for quarantine. The Travelodge in central Sydney failed a police audit,
ABC News2020-08-27ABC新闻:澳大利亚新冠肺炎病例增速下降 联邦议会复会
Queensland authorities are on high alert as they try to contain a COVID-19 outbreak in the state's south-east. Nine cases can now be linked to the cluster at a Brisbane youth d
ABC News2020-08-25ABC新闻:特朗普前顾问班农涉嫌欺诈被起诉
State and territory border closures will be top of the agenda when national cabinet meets today. The closures have been put in place to contain the spread of coronavirus, but there
ABC News2020-08-25ABC新闻:中国对澳大利亚葡萄酒启动反倾销调查
Australians are set to receive a coronavirus vaccine for free as soon as it's approved. The federal government has signed an agreement to secure Oxford University's COVID-1
ABC News2020-08-20ABC新闻:维多利亚州酒店隔离项目丑闻不断
Medical experts say they warned the Victorian government of flaws in its hotel quarantine system a month before it became ground zero for the state's second wave. It comes as t
ABC News2020-08-18ABC新闻:阿联酋以色列达成历史性协议 两国实现关系正常化
The West Australian government has passed emergency legislation that aims to shut down a legal claim by mining magnate Clive Palmer that would have bankrupted the state. Mr Palmer
ABC News2020-08-17ABC新闻:拜登选择有色人种女性为竞选搭档 清零100余天后新西兰再现疫情
Health officials in New South Wales are worried that a rapidly escalating COVID-19 cluster at a Sydney school could point to wider community transmission. The Tangara School for Gi
ABC News2020-08-13ABC新闻:维州护士举报酒店隔离项目 悉尼两所学校因新冠肺炎停课
There have been evacuations overnight in a number of communities on the New South Wales south coast, following heavy rain and flooding. The state emergency service has responded to
ABC News2020-08-12ABC新闻:大爆炸致135人亡 黎巴嫩政府宣布在贝鲁特实施紧急状态
Victorians are waking up to the toughest lockdown measures in the country this morning with thousands of businesses shut down and permits now required to travel across the city or
ABC News2020-08-08ABC新闻:墨尔本升级封锁措施 黎巴嫩首都发生大爆炸
Thousands of businesses across metropolitan Melbourne are beginning their final day of trading before the strict lockdown begins at midnight tonight. Services, including retail, ha
ABC News2020-08-06ABC新闻:SpaceX飞船载两名宇航员返回地球 首次商业载人任务完成
Melburnians have spent their first night under curfew as the nation's second largest city faces some of the toughest restrictions since the second World War. Seeking to slow th
ABC News2020-08-04ABC新闻:特朗普建议推迟美国总统大选
The prime minister has warned further restrictions can't be ruled out, as Victoria reels from yesterday's deadliest day of the coronavirus pandemic. Fourteen people died an
ABC News2020-08-03ABC新闻:澳大利亚新冠肺炎疫情加重 新生儿中招
A coronavirus outbreak has hit Melbourne's Royal Children's Hospital, with a newborn among the latest to test positive for COVID-19. The baby was being treated in the neona
ABC News2020-07-30ABC新闻:澳大利亚新冠疫情告急 单日死亡病例创新高
Australia has experienced it's deadliest day during the coronavirus pandemic after Victoria recorded ten new deaths. But one of the country's top medical officers says ther
ABC News2020-07-28ABC新闻:牛津大学早期临床数据显示新冠疫苗能诱导免疫反应
The federal government will today reveal the future of the income support measures which have cushioned the financial impact of the coronavirus pandemic. The 70 billion dollar Jobk
ABC News2020-07-28ABC新闻:澳大利亚疫情持续恶化 政府为自然灾害研究拨款8800万
Australia is counting the true cost of the coronavirus pandemic, after a week of shocking numbers in Victoria, and growing clusters in New South Wales. In Victoria, a further 403 c
ABC News2020-07-27ABC新闻:澳大利亚疫情继续恶化 墨尔本强制戴口罩
Melburnians have been told it will be mandatory to wear face masks when going out in public from this Thursday, as the city struggles to deal with a burgeoning number of new COVID-
ABC News2020-07-21ABC新闻:推特遭遇比特币骗局 欧巴马和盖茨等名人账户遭黑客入侵
These are the top stories from ABC News.
ABC News2020-07-20
Two men in their 80s have died from coronavirus in Victoria, and the caseload has increased by 317. It's the sABC新闻:澳大利亚新冠肺炎确诊病例突破1万例
Australia has passed a grim milestone in its battle against COVID-19, with more than 10-thousand infections now recorded. The deaths of two elderly patients in Victoria have taken
ABC News2020-07-16ABC新闻:悉尼一家酒吧发现多例新冠肺炎确诊病例
More than a thousand people have been told to get tested for coronavirus, after nine COVID-19 cases were linked to a pub in south-west Sydney. All patrons who visited the Crossroad
ABC News2020-07-14ABC新闻:《欢乐合唱团》女星里维拉湖边失踪 被判定溺亡
There has been relief as residents of public housing towers in Melbourne walked free from Australia's hardest lockdown overnight. People in eight of the nine towers were allowe
ABC News2020-07-13ABC新闻:澳大利亚两人口大州百年来首次关闭边界
Thousands of people are hastily leaving Victoria, as the state's border closes amid a surging coronavirus outbreak. For the first time in more than 100 years, the border betwee
ABC News2020-07-09
栏目广告位二 |